This course will focus on lighting and rendering, curves and surfaces, and ray tracing, with some coverage of raster methods. We will primarily use the OpenGL library.
We'll use these texts for the course:
F. S. Hill, Jr., Computer Graphics Using Open GL, Second Edition, Prentice Hall, 2001. Required text. (Same book as I used in Fall, 2003, CS 116a.)
The OpenGL Programming Guide, (also known as the Red Book,) Fourth Edition. (Addison Wesley) Supplemental text, recommended.
CS 116A is a prerequisite, and students should be familiar with the theory and practice of using Open GL to create and view three-dimensional shapes in perspective.
116B will focus on these parts of Hill's book:
Chapter 8 (Detailed coverage): Lighting models, texture maps, and rendering.
Chapter 9 (Light skim): Raster methods, pixel maps, line drawing and fill algorithms.
Chapter 10 (Detailed coverage): Designing curves and surfaces: Bezier, spline,
Chapter 13 (Light skim): Hidden surface removal.
Chapter 14 (As much as possible): Ray Tracing
We'll supplement some of Hill's material with information from the OpenGL Programming Guide, for instance as regards textures and alpha transparency.
The programming environment will be C++ and OpenGL. Our graphics programs will run under Windows in small DOS-like GLUT windows, a little like Java applets. I recommend getting one of the Microsoft compilers: the (outdated) Microsoft Visual Studio Version 6.0 or Microsoft Visual Studio.NET. SJSU has a license so that you can obtain Visual Studio.NET very nearly for free. You must use C++ and not Java. If you have trouble with C++, or are rusty with it, read this quick review of C++.
For some of our homework assignments we may work with Rucker's Windows+OpenGL Pop game framework.
Although your computer will probably have gl.h, glu.h, opengl.lib and glu32.lib, it may lack the glut files. You can get these off the web from Instead of going to, you can download Version 3.7 here.
You have to do the following with these three files that you get:
Put glut.h in your Visual Studio include\gl directory, like in
Program Files\Microsoft Visual Studio\VC98\Include\GL
Put glut32.lib in your Visual Studio LIB directory, like in
Program Files\Microsoft Visual Studio\VC98\Lib
Put glut32.dll in your Windows SYSTEM32 directory, like in
I think it is wise that the three files be from the same version of GLUT or you may have compatability issues. If you put one file on your disk, put the other two as well, otherwise you may have different versions and you will get weird runtime error messages. Another posible cause of difficulty is if you have glut.dll or glut.lib anywhere on your hard disk, as these were designed for use with SGI machines, not Windows machines. The "32" means "Windows" in this context, so only use glut32.lib and glut32.dll.
Also be sure that your Visual Studio Project | Properties | Link | Object/Library
Modules has these three libraries (type them in if not present, and do for Settings
For: All Configurations).
glu32.lib glut32.lib opengl32.lib
When handing in a homework or giving an executable to a friend, it is a good idea to also pass on a copy of the glut32.dll that is on your machine. This prevents compatability problems.
You can download a ZIP file with C++ source code for many of Hill's examples from a page off his book website
The "Red Book" is online, but I think it's very much worth purchasing.
Grades will be based on homework (~100 pts), on the midterm (~80 pts), and on the final (~100 pts). I plan for a long independent project as the last homework. We'll probably have three big homework assignments, each involving several of programs.
Assignments are due at the START OF CLASS on the due dates. Homework is marked down 20% if late one class, 40% is late two classes, and isn't acepted after that. WARNING: Skipping a homework assignment can sometimes lower your final grade by as much as a full grade point.
Cheating policy: Copying on an exam will result in a score of 0 on that exam
[a table of results, not part of this article]
~~~
[4+2] cycloaddition, calculated (electronic energies, gas phase; relative to separate molecules; closed-shell steps only)

reaction energy, barrier in kcal/mol
C#CCC=C=O.C=C/C=C/OC → C#CC[C@@H]1C(=O)CC=C[C@H]1OC: -45 ± 1, 22 ± 1
C=C(F)N=C=O.O=C1NNN1 → O=C1N=C(F)CC2(NNN2)O1: -10 ± 1, 34 ± 1
C=C(F)N=C=O.O=C1NNN1 → O=C1N=C(F)COC12NNN2: +6 ± 1, 61 ± 1
COCC=C=O.Nc1ccccc1 → COC[C@@H]1C(=O)[C@H]2C=C[C@]1(N)C=C2: -1 ± 1, 45 ± 1
C=C/C=C/OC.CC(=C=O)c1ccncc1 → CO[C@@H]1C=CCC(=O)[C@]1(C)c1ccncc1: -39 ± 1, 21 ± 1
C=C(C)C(C)=C=O.c1cc[nH]c1 → CC(=C=O)[C@@]1(C)C[C@H]2C=C[C@@H]1N2: +1 ± 1, 33 ± 1
CC(=C=O)CF.Nc1ccccc1 → C[C@@]1(CF)C(=O)[C@H]2C=C[C@]1(N)C=C2: -2 ± 1, 38 ± 1
C#CCC=C=O.C=C/C=C/OC → COC1C=CCC=C1CC=C=O: -55 ± 1, 27 ± 1
Nc1ccccc1.O=C=CCC1CC1 → NC1=C[C@@H]2C=C[C@H]1C(=O)[C@@H]2CC1CC1: -6 ± 1, 40 ± 2
CSCC=C=O.c1ccoc1 → CSC[C@@H]1C(=O)[C@H]2C=C[C@@H]1O2: -15 ± 1, 31 ± 1
N#CCCC=C=O.c1cc[nH]c1 → N#CCC/C=C1/O[C@@H]2C=C[C@H]1N2: +10 ± 1, 22 ± 1
C=CC(=C)OC.CCCC=C=O → CCCC1CC(OC)=CCC1=O: -49 ± 1, 33 ± 2
C1=CCC=C1.CC(=C=O)C1CCC1 → C[C@@]1(C2CCC2)C(=O)[C@H]2C=C[C@@H]1C2: -33 ± 1, 27 ± 1
CC(=C=O)C1CC1.c1cc[nH]c1 → C[C@@]1(C2CC2)C(=O)[C@@H]2C=C[C@H]1N2: -8 ± 1, 38 ± 1
CC(=C=O)C(N)=O.c1c[nH]cn1 → C[C@@]1(C(N)=O)C(=O)[C@@H]2N=C[C@H]1N2: -8 ± 1, 34 ± 1

-----

Easiest reactions found, calculated (gas phase, electronic energies; reactants and products apart; from a machine-learned potential)

# B1NO1.C=C(O)C(=S)Cl
- [O-]B[NH+]1CC1(O)C(=S)Cl: activation energy 55 ± 3 kJ/mol, ΔE = -171 ± 3 kJ/mol
- C/C(O)=C(/Cl)SB1NO1: activation energy 62 ± 3 kJ/mol, ΔE = -170 ± 3 kJ/mol  (addition)
- O/C(CB1NO1)=C(/S)Cl: activation energy 96 ± 3 kJ/mol, ΔE = -118 ± 3 kJ/mol  (addition)
- OC1=C(Cl)SNBOC1: activation energy 119 ± 9 kJ/mol, ΔE = -343 ± 3 kJ/mol
- C=C(O)C(Cl)SB1NO1: activation energy 140 ± 3 kJ/mol, ΔE = -143 ± 3 kJ/mol  (addition)

* * *

# O=CCC1C=C1
- C=COC1C=C1: activation energy 184 ± 1 kJ/mol, ΔE = 59 ± 1 kJ/mol  ([3,3] sigmatropic shift)
- C1[C@H]2[C@H]3O[C@@H]1[C@@H]23: activation energy 204 ± 8 kJ/mol, ΔE = 38 ± 1 kJ/mol
- C1=C[C@H]2C[C@H]2O1: activation energy 256 ± 1 kJ/mol, ΔE = -112 ± 1 kJ/mol
- O/C=C/C1C=C1: activation energy 289 ± 1 kJ/mol, ΔE = 29 ± 1 kJ/mol  ([1,3] hydrogen shift)
- C=C/C=C\C=O: activation energy 322 ± 1 kJ/mol, ΔE = -157 ± 1 kJ/mol

* * *

# N#CC1(CS)[SiH2]CCC=C1Br
- C=S.N#CC1=C(Br)CCC[SiH2]1: activation energy 159 ± 3 kJ/mol, ΔE = 89 ± 3 kJ/mol
- C=S.N=C=C1[SiH2]CCC=C1Br: activation energy 202 ± 3 kJ/mol, ΔE = 178 ± 3 kJ/mol
- N=C1SCC12[SiH2]CCC=C2Br: activation energy 250 ± 3 kJ/mol, ΔE = 19 ± 3 kJ/mol
- N=C1[C@@]2(Br)C=CC[SiH2][C@@]12CS: activation energy 266 ± 3 kJ/mol, ΔE = 135 ± 3 kJ/mol

* * *

# CC1=C(CN=O)CO1
- C=C(CN=O)C(C)=O: activation energy 118 ± 2 kJ/mol, ΔE = -106 ± 2 kJ/mol  (ring opening)
- CC1=C(/C=[NH+]\[O-])CO1: activation energy 171 ± 2 kJ/mol, ΔE = -55 ± 2 kJ/mol  ([1,2] hydrogen shift)
- CC12OC=C1CN2O: activation energy 186 ± 2 kJ/mol, ΔE = 118 ± 2 kJ/mol
- C[C@]12OC[C@H]1C=NO2: activation energy 217 ± 2 kJ/mol, ΔE = -152 ± 2 kJ/mol
- C=C=C(CO)CN=O: activation energy 348 ± 3 kJ/mol, ΔE = 19 ± 2 kJ/mol

-----

Substituent effects on [R]CC=C=O with hydrogen chloride (addition), computed (electronic energies, gas phase; relative to separate molecules; lowest routes found; ±0.6 kcal/mol)

R = formyl: Cl.O=C=CCC=O → O=CCCC(=O)Cl

| R | barrier relative to R = H (kcal/mol) | reaction energy (kcal/mol) |
|---|---|---|
| difluoromethyl | -0.4 | -29.2 |
| chloromethyl | -1.0 | -29.9 |
~~~
for both parties.